Input:
'''
Calculated reaction path (electronic energies, gas phase; ±0.6 kcal/mol)

CONC(N)CBr → CO[N-]C([NH3+])CBr ([1,3] hydrogen shift)

Reactant (Å):
C 0.188 2.522 -0.536
O -0.517 1.295 -0.585
N 0.442 0.241 -0.694
C 0.207 -0.702 0.396
N 1.152 -1.772 0.173
C -1.207 -1.248 0.363
Br -1.559 -2.356 1.926
H 0.731 2.697 -1.465
H -0.566 3.294 -0.398
H 0.889 2.533 0.299
H 0.217 -0.234 -1.566
H 0.350 -0.145 1.327
H 2.096 -1.435 0.310
H 0.987 -2.525 0.827
H -1.934 -0.446 0.387
H -1.352 -1.888 -0.503

Transition state (Å), 55 kcal/mol above it:
C -0.005 2.491 -0.945
O -0.584 1.220 -0.756
N 0.477 0.263 -0.608
C 0.243 -0.518 0.578
N 1.119 -1.639 0.115
C -1.181 -1.016 0.693
Br -1.355 -2.365 2.100
H 0.635 2.495 -1.830
H -0.828 3.189 -1.087
H 0.590 2.787 -0.079
H 0.944 -1.145 -0.930
H 0.596 -0.128 1.543
H 2.073 -1.557 0.442
H 0.750 -2.563 0.308
H -1.845 -0.201 0.949
H -1.503 -1.483 -0.234

Product (Å), at +51 kcal/mol:
C 0.243 2.626 -0.620
O -0.572 1.493 -0.454
N 0.246 0.321 -0.739
C 0.039 -0.504 0.372
N 1.074 -1.573 0.116
C -1.316 -1.192 0.365
Br -1.482 -2.534 1.821
H 0.661 2.655 -1.629
H -0.393 3.497 -0.463
H 1.067 2.635 0.101
H 1.032 -1.676 -0.904
H 0.234 -0.083 1.374
H 1.993 -1.213 0.353
H 0.870 -2.445 0.603
H -2.092 -0.454 0.531
H -1.481 -1.723 -0.568

Bond lengths, start to saddle to product (Å; atoms in order): N3–H11 1.02, 1.52, 2.15; N5–H11 2.50, 1.17, 1.03


COC(=O)CCO[N+](=O)[O-] → COC(=O)CC=O.O=NO

Reactant (Å):
C -1.058 0.429 0.012
C -0.778 0.210 1.477
O -0.285 -1.141 1.557
N 0.108 -1.507 2.850
O 0.546 -2.619 2.908
O -0.044 -0.692 3.726
C 0.214 0.530 -0.796
O 1.294 0.807 -0.346
O -0.024 0.301 -2.092
C 1.131 0.406 -2.935
H -1.687 -0.362 -0.394
H -1.602 1.367 -0.109
H -1.681 0.301 2.076
H -0.018 0.896 1.841
H 1.578 1.391 -2.844
H 0.771 0.237 -3.942
H 1.864 -0.347 -2.657

Transition state (Å), 46 kcal/mol above it:
C -1.308 0.564 0.036
C -1.286 -0.190 1.357
O -0.794 -1.378 1.374
N 0.908 -1.029 2.406
O 1.795 -1.753 2.726
O 0.757 0.148 2.763
C 0.021 0.470 -0.666
O 1.085 0.637 -0.126
O -0.121 0.199 -1.968
C 1.115 0.116 -2.692
H -2.095 0.165 -0.604
H -1.520 1.619 0.214
H -2.126 0.004 2.039
H -0.328 0.361 2.097
H 1.651 1.059 -2.629
H 0.837 -0.104 -3.715
H 1.735 -0.676 -2.281

Product (Å), at -25 kcal/mol:
C -1.282 0.532 0.243
C -1.504 -0.792 0.945
O -0.887 -1.793 0.688
N 1.806 -0.419 2.937
O 1.629 -0.544 4.092
O 1.071 0.661 2.427
C -0.100 0.440 -0.678
O 1.048 0.607 -0.331
O -0.456 0.122 -1.915
C 0.640 -0.094 -2.820
H -2.189 0.781 -0.308
H -1.110 1.296 1.000
H -2.290 -0.783 1.716
H 1.272 0.643 1.469
H 1.226 0.815 -2.919
H 0.182 -0.366 -3.763
H 1.269 -0.896 -2.447

Changing bonds at start, saddle and product (Å; atoms numbered as listed): C2–H14 1.09, 1.33, 3.17; O3–N4 1.40, 2.02, 3.77; O6–H14 2.46, 1.29, 0.98
'''

To do:
Give each line before this that contains "product".

Result:
Bond lengths, start to saddle to product (Å; atoms in order): N3–H11 1.02, 1.52, 2.15; N5–H11 2.50, 1.17, 1.03
Changing bonds at start, saddle and product (Å; atoms numbered as listed): C2–H14 1.09, 1.33, 3.17; O3–N4 1.40, 2.02, 3.77; O6–H14 2.46, 1.29, 0.98

5th Column invasion!




Personally, I think we should get some more background on why the 5th is back before this gets implemented, but on the whole, yeah, it sounds pretty cool.



Originally Posted by ReclusesPhantom View Post
I wholeheartedly approve of this suggestion.

Also, another badge suggestion

Home Front Defender: You've fought the 5th Column invasion and pushed them off your turf! (This is earned by defeating 200(?) 5th Column soldiers during an invasion)
I like this whiole idea and the addition of this third badge makes sense. Then just like the trio of badges available for the Rikti invasion let's add a fourth Accolade badge for getting all three of the others. Not sure what to call it or even exactly what power it would grant but how about an increase in damage resistance for 2 minutes and the power can be activated once every 25 minutes like most of the others? Okay off the top of my head how about "Column Breaker" as a title for this? :-D

�We�re always the good guys. In D&D, we�re lawful good. In City of Heroes we�re the heroes. In Grand Theft Auto we pay the prostitutes promptly and never hit them with a bat.� � Leonard
�Those women are prostitutes? You said they were raising money for stem cell research!� � Sheldon



I support any idea that has me defending the city from large groups of bad guys. I love the idea of invasions because heroes can band together to repel them, and because a 200-person battle in-game just looks great. And, given the 5th Column's world view, invasion is not only likely, it is inevitable.




Originally Posted by Quinch View Post
Personally, I think we should get some more background on why the 5th is back before this gets implemented, but on the whole, yeah, it sounds pretty cool.
Barracuda Strike Force gives that.

Short: Dumb villain frees Reichsman, Reichsman rallies the 5th column remnants, creating a new force.



Originally Posted by Wicked_Wendy View Post
I like this whiole idea and the addition of this third badge makes sense. Then just like the trio of badges available for the Rikti invasion let's add a fourth Accolade badge for getting all three of the others. Not sure what to call it or even exactly what power it would grant but how about an increase in damage resistance for 2 minutes and the power can be activated once every 25 minutes like most of the others? Okay off the top of my head how about "Column Breaker" as a title for this? :-D
Sadly that's already in use for the Reichsman Taskforce...this suggestion actually predated the Reichsman Taskforce by a year or so on the original EU forums and was one of my (and many other peoples) suggestion for the rename of the Reichsman Taskforce badge (I honestly cannot remember what it was called first but it certainly wasn't Column Breaker initially).

So badge wise you have.

Home Front Defender: You've fought the 5th Column invasion and pushed them off your turf! (This is earned by defeating 100 5th Column soldiers during an invasion, went with 100 since the defeat invading Rikti one is 100).

No Ticket!: Nobody flies illegally in your airspace! (Taking down a 5th Column Zepplin)

Mekapocalypse: You've defeated the 5th Column WunderWeapon (for defeating the Giant 5th Column Mekman).

Hmm now...Accolade...throwing this out there.

Finest hour: You've fought them with confidence and strength in the air. You've fought them on the beaches, on the landing grounds, in the fields and in the streets, you have fought them in the Hills, you have never surrendered, this victory over the 5th Column is truly your finest hour.

The badge would be a picture of a newspaper with the headlines WE WILL FIGHT! in big bold type on it.




freaking awesome! great churchill quote, and really captures a feel for it. this is DEFINITELY something Iw ould love to see, something huge, menacing and grand. you step off the train, and see a flicker of movement above you, some hulking shape blotting out the stars, and your blood runs cold as a searchlight plays across it's black hull to reveal the emblem of a skull...

at the very least, this would make an amazing mission for a task force or large scale story arc. the feel of invasion is perfect for the column.

also, in certain locations there should be troops fighting on their own - there's no way the government would just let longbow take care of this. give it some more conventional military stuff, just to make it a bit more WWII.

the parachutes shouldn't be too hard, don't third tier mercenaries already arrive by parachute?

and the zeppelins muyst go up in a night-lighting fireball, hindenberg style. perhaps the badge should instead be called "OH THE HUMANITY!"